Saturday, 20 July 2013

Teacher's gifts??

[a table of results, not part of this text]
+++
Calculated relative energies of isomers, kJ/mol (gas phase, electronic energies; best shapes found; from a machine-learned potential, ±1.8 kJ/mol)

isomer,energy
N=C=NCCF,0
NC1=NCC1F,24
N=C1NCC1F,25
C=N/C(N)=C/F,41
NC1=C(F)CN1,96
+++

So do you  give the teacher's a gift at the end of the year? and when did we start  doing so? I am guessing sometime between my leaving school and my kids starting school - in fairness that it a considerable time frame! Don't get me wrong I actually like giving the teachers a gift. I think that having worked day in day out not just educating my kids but inspiring them, developing their confidence and independence, something that shows that they are appreciated  can only be a good thing. As much as I love chocolate and flowers and smellies even I can appreciate that there is may be a  limit to the amount one person needs!! So when Rebecca started school I decided that I would try to give small but unique gifts with some homemade element. Among  the offerings to date have been :

Handwoven Easter baskets after a particularly stressful and difficult term

Hand felted and embroidered picture cards



As well as Christmas pudding baubles, stationary boxes, paint can chocolate tins, and felt Christmas decorations. 

This year the girls chose to repeat an idea we had used a couple of Christmases ago - cookie jars. The idea is that the gift is the dry ingredients to produce cookies to which the recipient adds eggs and butter. So they get cookies and a nice jar. The Christmas cookie jar had been white chocolate and  cranberry so I wanted something different this year - my sister in law over at Dreaming of the Country  had posted the recipe for these m&m cookies which looked great.

 So I downloaded her recipe which fitted nicely in the 1 litre jars that I picked up on special offer at Sainsburys.

 The tags and cards came from an internet card making site 'card making downloads' It is a useful site when running short of time to create cards from scratch  - you simply purchase the downloads you require then print and assemble them.
For fun we added a red spatula and some ribbon from my ribbon box.

 So we are all set for the end of term - roll on the holidays  - and my next post - holiday bags!!!


  1. These look great Su and the teachers will love them. Great idea x.

  2. Looking to do this for my staff for Christmas, loads of resipies on the Internet, which one did you use?Beth

  3. just came across this post... i think the presents look lovely and you put a lot of work into them. being a teacher in germany i wouldn't be allowed to accept a present like that though. i still do my best for the kids :) and a self written letter is pretty cool too...


I'd love you to share your thoughts and ideas..